**Given**
/*
Computed reactions, easiest found (gas phase, electronic energies; products apart; closed-shell steps only; machine-learned potential)

reaction, barrier, reaction energy (kJ/mol)
CCCS/C(C)=C(/CC)OC >> C.C=C(OC)C(=C)SCCC  335 ± 9  +65 ± 3
CCCS/C(C)=C(/CC)OC >> CC=C=C(C)SCCC.CO  335 ± 3  +107 ± 3
CCCS/C(C)=C(/CC)OC >> CC/C(OC)=C(\C)C(S)CC  472 ± 9  -2 ± 3
C=C1C(SC)CCN1P(C)C >> C=S.CC1=CCCN1P(C)C  166 ± 3  +116 ± 3
C=C1C(SC)CCN1P(C)C >> C#CN(CCCSC)P(C)C  511 ± 3  +158 ± 3
COCOCN(C)N >> C=NCOCOC.N  307 ± 2  -38 ± 2
COCOCN(C)N >> CN(N)C=O.COC  315 ± 2  -27 ± 2
COCOCN(C)N >> C/N=C/OCOC.N  317 ± 2  -82 ± 2
COCOCN(C)N >> C=O.COCN(C)N  337 ± 2  +62 ± 2
*/

**Exercise**
Copy the lines above from the one with "+65" on.

**Solution**
CCCS/C(C)=C(/CC)OC >> C.C=C(OC)C(=C)SCCC  335 ± 9  +65 ± 3
CCCS/C(C)=C(/CC)OC >> CC=C=C(C)SCCC.CO  335 ± 3  +107 ± 3
CCCS/C(C)=C(/CC)OC >> CC/C(OC)=C(\C)C(S)CC  472 ± 9  -2 ± 3
C=C1C(SC)CCN1P(C)C >> C=S.CC1=CCCN1P(C)C  166 ± 3  +116 ± 3
C=C1C(SC)CCN1P(C)C >> C#CN(CCCSC)P(C)C  511 ± 3  +158 ± 3
COCOCN(C)N >> C=NCOCOC.N  307 ± 2  -38 ± 2
COCOCN(C)N >> CN(N)C=O.COC  315 ± 2  -27 ± 2
COCOCN(C)N >> C/N=C/OCOC.N  317 ± 2  -82 ± 2
COCOCN(C)N >> C=O.COCN(C)N  337 ± 2  +62 ± 2

Chapter 23
by testsuphomeAdminChapter 23 opens with a frantic race through the carnival grounds, as Will, Jim, and the nephew dash with urgency, the nephew leading with fear propelling him forward. Will quickly realizes that the nephew, hoping to escape undetected, is terrified of being pursued, and this fear only amplifies the tension of the moment. Meanwhile, Jim is drawn to the carnival’s allure, his attention captured by the spinning, lively merry-go-round, its music and colors creating an irresistible pull. The atmosphere is thick with anticipation, and as Will watches his nephew disappear behind a tent, a sense of dread settles deep within him. It is clear that something dark is unfolding, but the full extent of the danger is still unclear. The night’s events take on a menacing weight, and Will feels the urgency to act before it’s too late.
As Will hurries toward the midway, he is horrified to see the nephew joyfully riding the merry-go-round, the speed increasing as the ride spins faster. His sense of protection grows desperate as he watches the ride pull the nephew deeper into its spell, pushing him further into the night. Will calls out to Jim, hoping to get his attention, but Jim is fully immersed in the excitement of the ride, unable to recognize the growing peril. With the stakes growing higher, Will’s protective instincts kick in, and he tries to shut off the ride to stop the nephew’s accelerated journey. However, Jim vehemently opposes him, believing that interrupting the ride would ruin the fun, not understanding the life-threatening implications of what’s happening. The struggle between them grows tense as Will fights to save his nephew from an unknown fate, while Jim fights to preserve the magic of the carnival’s enchantment. The scene shifts from playful curiosity to a battle for control, one that neither of the boys truly wants but are forced to face.
In the midst of their struggle, the terrifying transformation of the nephew begins, facilitated by the unnatural power of the merry-go-round. As he clings to the ride, Will watches in horror as the nephew’s age seems to accelerate unnaturally, his body changing at an alarming rate. Will’s determination to save him intensifies, but his efforts feel futile. Just as he reaches the control box, hoping to stop the ride, an explosion of sparks erupts, and the electrical failure sends them both flying apart, leaving them momentarily stunned. The chaos continues as the carnival itself seems to spin out of control, the forces within it turning the once joyful ride into a terrifying spectacle. The nephew, now completely immersed in the ride’s strange power, is beyond their reach. Jim and Will are caught in a whirlwind of panic, helpless as they witness the devastating effects of the carnival’s magic on their friend.
As the carousel finally slows, a sense of eerie calm settles over the scene, but the aftermath is far from peaceful. Will and Jim cautiously approach the platform, hoping to find their nephew but instead encountering something far worse. The figure that once resembled the young boy is now an ancient, frail man, a shell of the person he had been. Will is struck by a deep sense of horror as he realizes the extent of the transformation—his nephew has been aged beyond recognition, a victim of the carnival’s dark forces. The ride, once a source of excitement and wonder, has become a tool of destruction, a force that has stolen the youth and vitality of a young boy. Will and Jim stand in stunned silence, overwhelmed by the tragedy that has unfolded before them, unable to process what has just happened. The realization that the carnival’s magic is more than just illusion hits them hard, and they are left with the haunting knowledge that they are powerless against the forces at play.
In the final moments of the chapter, the terror that has gripped the boys becomes too much to bear. Overcome with fear and disbelief, Will and Jim flee into the darkness, haunted by the sight of what has happened. The rollercoaster of emotions they have experienced—from excitement to fear to utter despair—leaves them shaken to the core. The chaos of the carnival, once a place of joy and wonder, has revealed its true nature as a force capable of destroying lives and robbing people of their most cherished qualities. The two boys run, desperate to escape the terror they’ve witnessed, but they know that the danger is far from over. The sense of dread lingers, and they are left wondering what will happen next in a world where the boundaries between magic and reality are no longer clear.